If you’re like me, you spend a lot of time reinstalling Raspberry Pi OS on your Raspberries. I rebuild them when I no longer need the services that I was running, or if an installation if something goes south. Sure, I can write an SD card and then run saltstack to get back to my baseline. Or maybe you constantly forget to put a dummy ssh file in /boot to enable ssh on the new build! But, wouldn’t it be nice to deploy a new Raspberry with everything that you configure and install already built-in? Then all you have to do is change the hostname and you can hit the ground running!

-- a table of results --
Calculated relative energies of isomers, kcal/mol (electronic energies, gas phase; best shapes found)

C=C(CO)C(=S)N=O < C=C1COC1(S)N=O < C=C1COC12SN2O < C=C1COC1([S-])[NH+]=O < C=C(C[O-])C(=[SH+])N=O
0.0, 12.1 ± 2.1, 15.2 ± 2.1, 23.2 ± 2.1, 42.8 ± 2.1

---

ONC12[CH-][O+]=C1C2 < ON[C][C@@]12C[C@@H]1O2 < ONC1=C2CC1O2
0.0, 2.4 ± 0.5, 29.4 ± 0.5

* * *

Computed barriers and reaction energies (electronic energies, gas phase; reactants and products apart; closed-shell steps only)

Cc1ccc([CH2:3][c:2]2cccc[cH:1]2)cc1>>Cc1ccc([C@@H:3]2[C@H:1]3C=CC=C[C@H:2]32)cc1
broken C3-H4; formed C1-C3, C2-H4
Ea = 340 ± 9 kJ/mol, ΔE = +145 ± 2 kJ/mol

Cc1ccc(Cc2c[cH:1]cc[cH:2]2)[cH:3]c1>>Cc1ccc2[c:3](c1)[CH:1]1C=C[CH2:2]C(=C1)C2
broken C3-H4; formed C1-C3, C2-H4
Ea = 443 ± 2 kJ/mol, ΔE = +262 ± 2 kJ/mol

C=[N:2]C1(N)CO1.F[C:1](F)=C=C=S>>C=[N+:2](C1(N)CO1)[C:1](F)(F)C#C[S-]
formed C1-N2
Ea = 13 ± 4 kJ/mol, ΔE = -18 ± 4 kJ/mol

CC(=[O:3])[OH:4].N#C/[CH:2]=[CH:1]\C1CO1>>CC([O:3][C@@H:1]([C@@H]1CO1)[CH2:2]C#N)=[O:4]
broken O4-H5; formed C1-O3, C2-H5
Ea = 142 ± 3 kJ/mol, ΔE = -60 ± 3 kJ/mol

CC(=[O:3])[OH:4].N#C/[CH:2]=[CH:1]\C1CO1>>CC([O:3][C@H:1]([C@@H]1CO1)[CH2:2]C#N)=[O:4]
broken O4-H5; formed C1-O3, C2-H5
Ea = 150 ± 3 kJ/mol, ΔE = -53 ± 3 kJ/mol

CC(=[O:3])[OH:4].N#C/[CH:2]=[CH:1]\C1CO1>>CC([O:3][C@H:2](C#N)[CH2:1][C@@H]1CO1)=[O:4]
broken O4-H5; formed C1-H5, C2-O3
Ea = 185 ± 3 kJ/mol, ΔE = -43 ± 3 kJ/mol

C(=C/[C:1]#[N:2])/C1CO1.OC([CH3:3])=[O:4]>>OC(=[CH2:3])[O:4][C:1](/C=C\C1CO1)=[NH:2]
broken C3-H5; formed C1-O4, N2-H5
Ea = 198 ± 3 kJ/mol, ΔE = +100 ± 3 kJ/mol

C[C:2]#C/C=[CH:1]\C#N.[SH2:3]>>C[C:2](=C=C[CH2:1]C#N)[SH:3]
broken S3-H4; formed C1-H4, C2-S3
Ea = 175 ± 2 kJ/mol, ΔE = -66 ± 2 kJ/mol

C[C:2]#C/C=[CH:1]\C#N.[SH2:3]>>C[CH:2]=C=C[CH:1](C#N)[SH:3]
broken S3-H4; formed C1-S3, C2-H4
Ea = 187 ± 2 kJ/mol, ΔE = -49 ± 2 kJ/mol

CC#C/C=C\[C:1]#[N:2].[SH2:3]>>CC#C/C=C\[C:1](=[NH:2])[SH:3]
broken S3-H4; formed C1-S3, N2-H4
Ea = 213 ± 2 kJ/mol, ΔE = -24 ± 2 kJ/mol

C[C:2]#[C:1]/C=C\C#N.[SH2:3]>>C/[C:2](=[CH:1]/C=C\C#N)[SH:3]
broken S3-H4; formed C1-H4, C2-S3
Ea = 233 ± 2 kJ/mol, ΔE = -151 ± 2 kJ/mol

CC1=[N:3]C([C:1](C)=[O:2])N[NH:4]1>>CC1=[N:4]N[C@H]2[C@@:1](C)([OH:2])[N:3]12
broken N4-H5; formed C1-N3, O2-H5
Ea = 184 ± 3 kJ/mol, ΔE = +94 ± 3 kJ/mol

CC1=[N:2]C(C(=O)[CH3:1])NN1>>CC1=[NH+]NC(C([O-])=[CH2:1])[NH:2]1
broken C1-H3; formed N2-H3
Ea = 203 ± 3 kJ/mol, ΔE = +164 ± 3 kJ/mol

CC1=[N:3][CH:2]([C:1](C)=O)[NH:5][NH:4]1>>CC([N:3]([C:1](C)=O)[CH:2]=[NH:5])=[NH:4]
broken C1-C2, N4-N5; formed C1-N3
Ea = 275 ± 9 kJ/mol, ΔE = -77 ± 3 kJ/mol

CC(=O)C1[N:1]=C(C)N[NH:2]1>>CC(=O)C1[NH:1]C(C)=[NH+][N-:2]1
broken N2-H3; formed N1-H3
Ea = 287 ± 3 kJ/mol, ΔE = +104 ± 3 kJ/mol

CC(=O)[CH:1]1NNC(C)=[N:2]1>>CC1=[NH+]N/[C:1](=C(/C)[O-])[NH:2]1
broken C1-H3; formed N2-H3
Ea = 322 ± 3 kJ/mol, ΔE = +170 ± 3 kJ/mol

CC(C(C)N(C)C#[C:1]C)=[C:2]=O>>CC1=[C:2]([O-])[C:1](C)=C=[N+](C)C1C
formed C1-C2
Ea = 117 ± 3 kJ/mol, ΔE = +38 ± 3 kJ/mol

CC([CH:3](C)[N:2](C)C#[C:1]C)=[C:4]=O>>C/C(=[CH:3]/C)[C:4](=O)[C:1](C)=C=[N:2]C
broken N2-C3; formed C1-C4
Ea = 133 ± 3 kJ/mol, ΔE = -122 ± 3 kJ/mol

CC#C[N:1]([CH3:2])[CH:3](C)C(C)=[C:4]=O>>C/C(=[CH:3]/C)[CH:4]=O.CC#C[N:1]=[CH2:2]
broken N1-C3, C2-H5; formed C4-H5
Ea = 234 ± 3 kJ/mol, ΔE = +56 ± 3 kJ/mol

You’ve probably tried this by using your SD card burning software to read a good image file that you subsequently try to write to another card, effectively copying your entire set up to another Raspberry. This results in failure because the custom image doesn’t fit on another card. The solution? Resize the root partition on the SD card to the minimum size and THEN image. Here’s how:
Creating the “Master”
First, Burn the latest Raspberry Pi OS image to the SD sard. Boot up and run “apt update && apt upgrade”. Run “raspi-config” and set the localization settings and install your usual cast of utilities. Then, you can follow these steps to resize the card and create a roll-your-own .img file for future deployments!
Shrinking the Root Partition
Once you’re satisfied that you’ve got everything you need baked in to your master Raspberry, change the hostname to something that you’ll recognize coming onto your network. I have a master named “pi3” and one named “pi4”, depending on which model you’re working on. Do a “shutdown -h now” and power off the Raspberry that you just built. Pull the SD card and put it in a card reader. (I’ve been diggin’ this one.) Plug the reader into another Raspberry running desktop. Cancel the dialogue that pops up wanting to know if you want to mount the newly inserted media.

You may have to unmount it, in the next step, anyway, but just keep going. Next, we’re going to run gpart from the menu. It will be under “Tools”. You may need to install it with “sudo apt install gpart”. Change the user from “pi” to “root”, give your password, and you’ll get this cool representation of your hard drive. Use the pulldown in the upper-right to change to /dev/sdb or wherever Raspberry OS attached your SD card. You know you’ve got the right device when you see the fat32 boot partition in the top slot.

Right-click on the rootfs partition and choose “Resize”. You’ll get this dialog box.

Grab the right-hand arrow and drag it to just to the right of the yellow area. I like to leave a little white showing to allow some slack space in the resized partition so there’s no issues down the road.

Once you’re happy with the sizing, click “Resize/Move”. You’re not done! Click the Green Checkmark at the top of the screen to finalize changes, in our case, just this one. That will start the actual resizing of the partition:

Let this go through its paces and it will finish in a few moments.

Unrelated to the article above, simulation data:
____________
Calculated reactions (electronic energies, gas phase; relative to separate molecules; closed-shell steps only; machine-learned potential)

product, barrier (kcal/mol)

C=P.N#C/C=C/c1ccc(F)cc1
N#C[C@H]1C=C2C=CC(F)=C[C@H]2PC1	15.6 ± 0.9  ([4+2] cycloaddition)
Fc1ccc(C2C=C=NCP2)cc1	22.9 ± 0.9  ([4+2] cycloaddition)
Fc1ccc(C2C=C=NPC2)cc1	23.9 ± 0.9  ([4+2] cycloaddition)
C=PC1CC(F)=CC=C1/C=C/C#N	50.3 ± 1.0  (addition)

* * *

COC/C=C\C#N.NN
COCCC(C#N)NN	45.0 ± 0.6  (addition)

* * *

CC/C=C(\CC)C(N)O
CC/C=C(/C=O)CC.N	42.2 ± 0.6  (loss of ammonia)
CC/C=C(/C=N)CC.O	48.8 ± 0.6  (loss of water)

* * *

O=C(O)CC(CO)c1ccccc1
O=C1C[C@H](CO)[C@]2(C=CC=CC2)O1	67.6 ± 0.6
C=C(CC(=O)O)c1ccccc1.O	72.4 ± 0.5  (loss of water)
OC[C@H]1C[C@]2(O)O[C@H]3C=C[C@@H]2C1=C3	78.2 ± 0.6
CC(CO)c1ccccc1.O=C=O	79.5 ± 0.5  (loss of carbon dioxide)
O=C(O)C[C@H]1CO[C@H]2C=CC=C[C@H]12	88.8 ± 0.6

* * *

C[C@]12CO[C@H]1S2
CC1(C=O)CS1	42.0 ± 0.4
C=C(C)SC=O	45.5 ± 2.0
CC1=[S+][CH-]OC1	45.6 ± 2.0  (ring opening)
CC1OCC1=S	50.9 ± 0.5
CC1(C=S)CO1	52.3 ± 0.5
CC1=C(S)OC1	54.5 ± 2.0
C=C1COC1S	60.9 ± 0.5
CC1=COC1S	63.3 ± 0.4

* * *

C=CC#N.c1c[nH]cn1
N#C[C@H]1C[C@@H]2N=C[C@H]1N2	21.3 ± 0.7  ([4+2] cycloaddition)
C=CC1=N[C@H]2C=N[C@@H]1N2	39.5 ± 0.6  ([4+2] cycloaddition)
C=CC1=N[C@H]2N=C[C@@H]1N2	39.9 ± 0.6  ([4+2] cycloaddition)
C1=CC[C@H]2N=CN[C@H]2N=1	44.0 ± 0.6  ([4+2] cycloaddition)
C1=CC[C@H]2NC=N[C@H]2N=1	44.7 ± 0.7  ([4+2] cycloaddition)
C=CC(=N)C1C=NC=N1	46.0 ± 0.6  (addition)
N#CCCC1C=NC=N1	49.0 ± 0.6  (addition)
C=C=C=NC1NC=CN1	54.1 ± 0.6  (addition)
C=C=C=NC1CNC=N1	63.9 ± 0.7  (addition)

* * *

C=C(C(Cl)=C=O)P(C)OC
C=C1P(C)OCC1(Cl)C=O	54.8 ± 0.7
C=C1P(C)OC(=O)C1(C)Cl	56.9 ± 2.1
C=C1C(Cl)=C(O)CP1OC	69.3 ± 0.7

* * *

CCC(O)(NC)C(=N)S
CCC(O)([NH2+]C)C(=N)[S-]	6.9 ± 0.6  ([1,4] hydrogen shift)
CCC(=O)C(=N)S.CN	37.6 ± 0.6  (loss of methylamine)
CC/C(=N\C)C(=N)S.O	61.7 ± 0.6  (loss of water)
C=C.CN/C(O)=C(/N)S	64.4 ± 0.6  (loss of ethylene)
C/C=C(/NC)C(=N)S.O	71.0 ± 0.6  (loss of water)

* * *

BC.CC#C/C=C/C#N
CB/C(C)=C/C=C/C#N	-2.7 ± 0.7  (addition)
CBC(C#N)C=C=CC	29.0 ± 0.7  (addition)

* * *

CCCC(C)(C)N=S
C=CC.CC(C)=NS	36.1 ± 2.1  (loss of propene)
CCC/C(C)=[N+](\C)[S-]	49.8 ± 2.1  ([1,2] shift of a group)

* * *

OCC(c1ccccc1)c1ccncc1
C1=CC/C(=C\c2ccncc2)C=C1.C=O	60.1 ± 1.1  (loss of formaldehyde)
C=O.c1ccc(Cc2ccncc2)cc1	92.3 ± 1.1  (loss of formaldehyde)

* * *

C[C@@]1(Br)C[C@H](Cl)C1
Br.CC1=CC(Cl)C1	54.1 ± 0.5  (loss of hydrogen bromide)
Br.C=C1CC(Cl)C1	55.1 ± 0.5  (loss of hydrogen bromide)
CC1(Br)C=CC1.Cl	63.9 ± 0.5  (loss of hydrogen chloride)
C[C@]1(Br)C[C@H]1CCl	71.0 ± 2.1
____________
(end of the data)

Write Your .img File
Now, we’re ready to image. I do this on my Windows desktop. Fire up Win32Imager, with your SD card in place. Click the blue folder and browse for a location and type in a name for your new custom image. We’re going to create an image with the “Read” button, but before you do…

Click the checkbox for “Read Only Allocated Partitions”. This is the magic. This way the Imager won’t read to the end of the SD card. Now, you can click the Read button and do this thing.
Using A Home-Spun .img file on Raspberry Pi
Now, you can burn your new image onto as many SD cards as you want! Boot up. Watch your DHCP server for the custom hostname coming onto your network. ssh in and change the hostname to something more meaningful.
OH, and don’t forget to run raspi-config, advanced options, expand filesystem!
Nice explanation, i have customized pi 3 image which was created by one of my colleague,
it has some functionality to perform on hardware same image i want now for pi 4, how can i create or update this image to pi4 image?
You’ll have to build an image from scratch for each model.
Hello? Im new on raspberry pi, my colleague built a raspbian img file. and I want to open it using linux ubuntu or is there a way where I can run it directly without installing it or flashing it to SD card? because my raspberry have SD card and SSD on it. i just want to run the img file system. please help.
How do you make it auto resize on boot
Now, please show us how to do it on the Pi, without using Windows.
Hint: Teach a little command line, like gparted (or gnome-disks) and dd. Once people learn the power of command line, a new and wonderful world opens up to them.